[Given]
/*
Computed reactions and their energies (electronic energies, gas phase; relative to separate molecules; closed-shell steps only; from a machine-learned potential, ±2 kJ/mol)

Cl/C=C\CBr.O=C=S
→ O=C(S)C(Cl)/C=C\Br: ΔE = 48 kJ/mol
→ OC(=S)C(Cl)/C=C/Br: ΔE = 57 kJ/mol
→ S=COC(Cl)/C=C/Br: ΔE = 110 kJ/mol

-----

Calculated reactions, lowest barriers found (electronic energies, gas phase; reactants and products apart; closed-shell steps only)

Start: CSC#CC1=CC1C
- C=CC=C=C=CSC: reaction energy -112 ± 2 kJ/mol, barrier 166 ± 2 kJ/mol
- CC(=C=S)C1=CC1C: reaction energy -64 ± 2 kJ/mol, barrier 260 ± 9 kJ/mol  ([1,3] shift of a group)
- CSC=C=C1C=C1C: reaction energy 11 ± 2 kJ/mol, barrier 331 ± 2 kJ/mol  ([1,5] hydrogen shift)
- CS[C]C1=C2CC12C: reaction energy 186 ± 3 kJ/mol, barrier 368 ± 2 kJ/mol
Start: CC[C@]1(Br)CC[C@]1(C)F
- Br.C/C=C1\CCC1(C)F: reaction energy 99 ± 3 kJ/mol, barrier 220 ± 3 kJ/mol  (loss of hydrogen bromide)
- Br.CCC1=CCC1(C)F: reaction energy 109 ± 3 kJ/mol, barrier 232 ± 3 kJ/mol  (loss of hydrogen bromide)
- C=C1CCC1(Br)CC.F: reaction energy 83 ± 3 kJ/mol, barrier 251 ± 3 kJ/mol  (loss of hydrogen fluoride)
- CCC1(Br)CC=C1C.F: reaction energy 76 ± 3 kJ/mol, barrier 263 ± 3 kJ/mol  (loss of hydrogen fluoride)
- CC[C@H]1[C@@H](Br)C[C@]1(C)F: reaction energy 7 ± 3 kJ/mol, barrier 276 ± 3 kJ/mol
- C=C(F)CCC(Br)CC: reaction energy 5 ± 3 kJ/mol, barrier 277 ± 9 kJ/mol
- C=C(F)C(Br)(CC)CC: reaction energy 12 ± 3 kJ/mol, barrier 304 ± 9 kJ/mol
Start: N#CC(O)ON.O=C(Br)NP
- N=C(PNC(=O)Br)C(O)ON: reaction energy -65 ± 3 kJ/mol, barrier 168 ± 3 kJ/mol  (addition)
- N#C[C@H](O)ON[C@@](O)(Br)NP: reaction energy 24 ± 3 kJ/mol, barrier 198 ± 3 kJ/mol  (addition)
- N=C(O/C(Br)=N\P)C(O)ON: reaction energy 64 ± 3 kJ/mol, barrier 202 ± 3 kJ/mol  (addition)
- N=C(Br)O/C(=N\P)C(O)ON: reaction energy 56 ± 3 kJ/mol, barrier 219 ± 3 kJ/mol
- NOC(O)=C=NC(O)(Br)NP: reaction energy 167 ± 3 kJ/mol, barrier 249 ± 3 kJ/mol  (addition)
- N=C(C(O)ON)N(P)C(=O)Br: reaction energy -14 ± 3 kJ/mol, barrier 269 ± 3 kJ/mol  (addition)
Start: C=C(F)SN(C)OC
- C=NOC.CC(F)=S: reaction energy -29 ± 2 kJ/mol, barrier 127 ± 2 kJ/mol
- C=C(F)OC.CN=S: reaction energy -14 ± 9 kJ/mol, barrier 262 ± 2 kJ/mol
- C=C(F)SCNOC: reaction energy -29 ± 2 kJ/mol, barrier 326 ± 2 kJ/mol
- CCC(F)=S.CN=O: reaction energy -16 ± 2 kJ/mol, barrier 327 ± 3 kJ/mol

-----

Computed reactions, easiest found (gas phase, electronic energies; reactants and products apart; closed-shell steps only; from a machine-learned potential, ±2 kJ/mol)

Reactions of CP(C)CC(C)(C)F

| product | reaction energy (kJ/mol) | barrier (kJ/mol) | kind |
|---|---|---|---|
| C=C(C)CP(C)C.F | 70 | 235 | loss of hydrogen fluoride |
| CC(C)=CP(C)C.F | 65 | 236 | loss of hydrogen fluoride |
| C=C(C)C.CP(C)F | 15 | 260 |  |
| C.C/P=C/C(C)(C)F | 110 | 408 | loss of methane |

Reactions of CC(CF)CP.COCC(C)=S

| product | reaction energy (kJ/mol) | barrier (kJ/mol) | kind |
|---|---|---|---|
| COC[C@@](C)(F)SC[C@@H](C)CP | -88 | 263 |  |
| C=C(COC)SCC(C)CP.F | -31 | 296 |  |
*/

[Exercise]
Write out the material before this again, unchanged.

[Solution]
Computed reactions and their energies (electronic energies, gas phase; relative to separate molecules; closed-shell steps only; from a machine-learned potential, ±2 kJ/mol)

Cl/C=C\CBr.O=C=S
→ O=C(S)C(Cl)/C=C\Br: ΔE = 48 kJ/mol
→ OC(=S)C(Cl)/C=C/Br: ΔE = 57 kJ/mol
→ S=COC(Cl)/C=C/Br: ΔE = 110 kJ/mol

-----

Calculated reactions, lowest barriers found (electronic energies, gas phase; reactants and products apart; closed-shell steps only)

Start: CSC#CC1=CC1C
- C=CC=C=C=CSC: reaction energy -112 ± 2 kJ/mol, barrier 166 ± 2 kJ/mol
- CC(=C=S)C1=CC1C: reaction energy -64 ± 2 kJ/mol, barrier 260 ± 9 kJ/mol  ([1,3] shift of a group)
- CSC=C=C1C=C1C: reaction energy 11 ± 2 kJ/mol, barrier 331 ± 2 kJ/mol  ([1,5] hydrogen shift)
- CS[C]C1=C2CC12C: reaction energy 186 ± 3 kJ/mol, barrier 368 ± 2 kJ/mol
Start: CC[C@]1(Br)CC[C@]1(C)F
- Br.C/C=C1\CCC1(C)F: reaction energy 99 ± 3 kJ/mol, barrier 220 ± 3 kJ/mol  (loss of hydrogen bromide)
- Br.CCC1=CCC1(C)F: reaction energy 109 ± 3 kJ/mol, barrier 232 ± 3 kJ/mol  (loss of hydrogen bromide)
- C=C1CCC1(Br)CC.F: reaction energy 83 ± 3 kJ/mol, barrier 251 ± 3 kJ/mol  (loss of hydrogen fluoride)
- CCC1(Br)CC=C1C.F: reaction energy 76 ± 3 kJ/mol, barrier 263 ± 3 kJ/mol  (loss of hydrogen fluoride)
- CC[C@H]1[C@@H](Br)C[C@]1(C)F: reaction energy 7 ± 3 kJ/mol, barrier 276 ± 3 kJ/mol
- C=C(F)CCC(Br)CC: reaction energy 5 ± 3 kJ/mol, barrier 277 ± 9 kJ/mol
- C=C(F)C(Br)(CC)CC: reaction energy 12 ± 3 kJ/mol, barrier 304 ± 9 kJ/mol
Start: N#CC(O)ON.O=C(Br)NP
- N=C(PNC(=O)Br)C(O)ON: reaction energy -65 ± 3 kJ/mol, barrier 168 ± 3 kJ/mol  (addition)
- N#C[C@H](O)ON[C@@](O)(Br)NP: reaction energy 24 ± 3 kJ/mol, barrier 198 ± 3 kJ/mol  (addition)
- N=C(O/C(Br)=N\P)C(O)ON: reaction energy 64 ± 3 kJ/mol, barrier 202 ± 3 kJ/mol  (addition)
- N=C(Br)O/C(=N\P)C(O)ON: reaction energy 56 ± 3 kJ/mol, barrier 219 ± 3 kJ/mol
- NOC(O)=C=NC(O)(Br)NP: reaction energy 167 ± 3 kJ/mol, barrier 249 ± 3 kJ/mol  (addition)
- N=C(C(O)ON)N(P)C(=O)Br: reaction energy -14 ± 3 kJ/mol, barrier 269 ± 3 kJ/mol  (addition)
Start: C=C(F)SN(C)OC
- C=NOC.CC(F)=S: reaction energy -29 ± 2 kJ/mol, barrier 127 ± 2 kJ/mol
- C=C(F)OC.CN=S: reaction energy -14 ± 9 kJ/mol, barrier 262 ± 2 kJ/mol
- C=C(F)SCNOC: reaction energy -29 ± 2 kJ/mol, barrier 326 ± 2 kJ/mol
- CCC(F)=S.CN=O: reaction energy -16 ± 2 kJ/mol, barrier 327 ± 3 kJ/mol

-----

Computed reactions, easiest found (gas phase, electronic energies; reactants and products apart; closed-shell steps only; from a machine-learned potential, ±2 kJ/mol)

Reactions of CP(C)CC(C)(C)F

| product | reaction energy (kJ/mol) | barrier (kJ/mol) | kind |
|---|---|---|---|
| C=C(C)CP(C)C.F | 70 | 235 | loss of hydrogen fluoride |
| CC(C)=CP(C)C.F | 65 | 236 | loss of hydrogen fluoride |
| C=C(C)C.CP(C)F | 15 | 260 |  |
| C.C/P=C/C(C)(C)F | 110 | 408 | loss of methane |

Reactions of CC(CF)CP.COCC(C)=S

| product | reaction energy (kJ/mol) | barrier (kJ/mol) | kind |
|---|---|---|---|
| COC[C@@](C)(F)SC[C@@H](C)CP | -88 | 263 |  |
| C=C(COC)SCC(C)CP.F | -31 | 296 |  |

How New Tech Could Innovate the Quarry Mining Industry

With technology constantly advancing, industries are always looking for ways to utilize the latest devices and innovations to help their businesses grow. Drones are one of the technologies many are looking into as their uses are becoming more and more vast as time goes on. One of the industries starting to adopt this technology is… Read more »

Largest Markets for Aggregate Materials

The market for aggregate materials in North America took a serious hit between 2007 and 2012, as did much of the wider construction industry. Demand fell from 3.8 billion metric tons in 2007 to 3.05 billion metric tons in 2012. While the industry is still playing catch-up from the impact of the Great Recession, there… Read more »

Crushers: Breaking Down the History of these Machines

Rock crushers are now so commonly used in industries like mining and construction that it may be hard to imagine working without them. It was only during the early part of the 19th century, however, that the first mechanical rock crusher designs were developed. The first U.S. patent to be issued for a crusher was… Read more »

The Internet of Things and What it Means to Mining

“The Internet of Things” receives a lot of buzz in the media these days, but most often the connected “things” being discussed are home appliances like televisions, refrigerators and thermostats. These developments in technology are also changing the way many businesses operate, though, and even impacts industries like mining. Mining has long been characterized by… Read more »

Go Back to School – Furukawa Drill School, That Is

Everyone knows that the Rackers Equipment Co. is the place to go for all of your heavy-duty equipment needs, but did you also know about our famous Furukawa Drill School? That’s right. Hosted by Rackers Equipment and our Furukawa technicians, the school is an excellent source for all drillers, new and experienced alike. Located in… Read more »

Global Demand for Aggregate Materials on the Rise

We came across some interesting news in Pit & Quarry recently about the increasing global demand for construction aggregates. According to the report, a study by The Freedonia Group projects that the worldwide market for construction aggregates will exceed more than 51 billion metric tons by 2019, recording growth comparable to that of the 2009-14… Read more »

Fragmentation Key to Kicking Off New Operations

When starting a new mining project, companies can achieve the greatest efficiency if they make the effort to optimize their drilling and blasting processes from the beginning. As Aggregates Manager explains, fine tuning shot can affect the amount and size of material that is sent back to the plant. By achieving the best fragmentation size… Read more »